In the waning days of the Cold War, two entertainment giants touched off a movie studio park arms race in an effort to dominate the teen demographic. Flight simulators, special effects spectacles, next generation thrill rides. Nothing was off limits.
IP became paramount. One corner had Star Wars and Indiana Jones. The other staged a Kongfrontation. Tension escalated quickly until both superpowers rocked the world with a secret weapon none of us saw coming.
Elderly TV stars.
The Golden Girls Spins Gold for Disney
Disney’s Touchstone Television group launched The Golden Girls in 1985. It was a sitcom with a simple premise about four older women sharing their twilight years with each other. By 1987, it was the dominant force in prime time.
The show was a product of the early Michael Eisner era — a time when everything he touched turned to gold. The Golden Girls finished in the Top Ten in the ratings for six of its seven season, launching three spin-offs along the way. Each of its four stars won an Emmy, with Betty White getting nominated every single year that the show was on.

Most episodes took place inside the Golden Girls house — a Hollywood soundstage set, of course. If any scene called for Blanche, Dorothy, Rose, or Sophia to step outside, the producers had only two options. Build a facade on the studio backlot, or find a real house.
Their fictional address might have said Miami, but for its first two season, the Golden Girls house was a real house in Brentwood, CA. It recently sold for $4 million. That may seem pricey when you’re living on a fixed retirement income, but it’s only $1 million per Golden Girl.
A Studios Park in Need of a Hit
By the time Season 3 rolled around, construction was already underway for the Disney MGM Studios — a planned half-day theme park / production studio hybrid that you could breeze through in a few hours before jumping over to Typhoon Lagoon or something.
But it already had a problem.
There were only two rides planned for Opening Day. The Backlot tour was the headliner — a multi-hour experience taking you behind the scenes of Hollywood filmmaking. It had the massive Catastrophe Canyon set piece, incredible boneyard relics from major Hollywood blockbusters, and even an entire walking tour featuring a special effects water tank. But most of the ride was supposed to give you a glimpse of a real Hollywood backlot — just like the massively successful Universal Studios Tour in California.
Universal’s tour had decades of movie history on their backlot — everything from Psycho to the Ten Commandments. But the Disney MGM Studios backlot was brand new. New York Street might look like New York, but nothing of note had actually been filmed there.
Residential Street was even more plagued by obscurity. It was a cute gimmick showing how the houses were just facades. But the buildings were far from recognizable. The house from Ernest Saves Christmas? Hardly iconic. The Ernest character was already a cultural footnote (though Jim Varney would live on as the voice of Slinky Dog). What about the house from Splash Too? Did you even remember that Splash had a sequel?
Disney was searching for something — anything — that audiences would recognize. They even went so far as to park an animatronic Herbie the Love Bug in somebody’s driveway. And while that might be just the sort of thing Parkeologists love, Herbie hadn’t appeared in anything since a forgotten 5-episode TV show in 1982.

The Golden Girls House Arrives on Residential Street
From Season 3 onward, before the Disney MGM Studios had even opened to the public, exteriors of the Golden Girls house were all filmed on Residential Street. If you needed an outside shot of Rue McClanahan, Estelle Getty, Betty White, and the incomparable Bea Arthur of Star Wars Holiday Special fame, you flew those Golden Girls to Florida and filmed your pick-ups.

(numbers from a calculation from elsewhere)
=====
Computed reactions and barriers (electronic energies, gas phase; reactants and products apart)

C/C(O)=C(/[S:1]C)[SH:2]>>C/C(O)=C(/[SH+:1]C)[S-:2]
broken S2–H3; formed S1–H3
barrier 42.9 ± 0.5 kcal/mol   energy change 38.6 ± 0.5 kcal/mol

C/C(=C(\S)[S:2][CH3:1])[OH:3]>>CC(C(S)=[S:2])=[O:3].[CH4:1]
broken C1–S2, O3–H4; formed C1–H4
barrier 63.1 ± 0.5 kcal/mol   energy change 6.4 ± 0.5 kcal/mol

CS/C(S)=[C:1](/[CH3:2])[OH:3]>>CSC(S)=[C:1]=[O:3].[CH4:2]
broken C1–C2, O3–H4; formed C2–H4
barrier 95.3 ± 0.5 kcal/mol   energy change 20.6 ± 0.5 kcal/mol

CC(C(N)=O)[SH:1].OC[C:3]#[CH:2]>>CC(C(N)=O)[S:1][C:3](CO)=[CH2:2]
broken S1–H4; formed S1–C3, H4–C2
barrier 44.6 ± 0.8 kcal/mol   energy change -38.9 ± 0.7 kcal/mol

CC(S)C([NH2:1])=[O:2].OC[C:4]#[CH:3]>>CC(S)C(=[NH:1])[O:2][C:4](CO)=[CH2:3]
broken N1–H5; formed O2–C4, H5–C3
barrier 47.8 ± 0.7 kcal/mol   energy change -17.6 ± 0.7 kcal/mol

CC(S)C([NH2:1])=[O:2].OC[C:4]#[CH:3]>>CC(S)C(=[NH:1])[O:2]/[CH:3]=[CH:4]/CO
broken N1–H5; formed O2–C3, H5–C4
barrier 52.4 ± 0.7 kcal/mol   energy change -15.5 ± 0.7 kcal/mol

CC(S)C(=O)[NH2:1].OC[C:3]#[CH:2]>>CC(S)C(=O)[NH:1][C:3](CO)=[CH2:2]
broken N1–H4; formed N1–C3, H4–C2
barrier 62.5 ± 0.7 kcal/mol   energy change -38.9 ± 0.7 kcal/mol

NC#C/N=C/[CH:1]1CC[S:2]1>>[NH2+]=C=C=N/C=[CH:1]\CC[S-:2]
broken C1–S2
barrier 36.1 ± 2.1 kcal/mol   energy change 35.3 ± 2.1 kcal/mol

NC#C/[N:1]=C/[CH:2]1C[CH2:3][S:4]1>>NC#C[NH:1]/C=[CH:2]\C[CH:3]=[S:4]
broken C2–S4, C3–H5; formed N1–H5
barrier 45.9 ± 2.1 kcal/mol   energy change 3.4 ± 0.6 kcal/mol

C(/N=C/C1CCS1)#[C:2][NH2:1]>>[C](/N=C\C1CCS1)[CH:2]=[NH:1]
broken N1–H3; formed C2–H3
barrier 73.7 ± 0.6 kcal/mol   energy change 7.8 ± 0.7 kcal/mol

C#CC1=C[CH:1](C)[C:2]1=C>>C#CC(/C=[CH:1]/C)=[C:2]=C
broken C1–C2
barrier 39.9 ± 0.3 kcal/mol   energy change 4.7 ± 0.3 kcal/mol

CC1C=[C:2](C#[CH:1])[C:3]1=[CH2:4]>>CC(C=[C:2]=C=[CH2:1])[C:3]#[CH:4]
broken C2–C3, C4–H5; formed C1–H5
barrier 62.4 ± 0.3 kcal/mol   energy change 17.7 ± 0.3 kcal/mol

C#CC1=C[CH:1](C)C1=[CH2:2]>>C#CC1=C([CH3:2])[C:1](C)=C1
broken C1–H3; formed C2–H3
barrier 82.7 ± 0.3 kcal/mol   energy change 27.1 ± 0.3 kcal/mol

C=C1C(C#[CH:1])=C[CH:2]1C>>C=C1C(=C=[CH2:1])C=[C:2]1C
broken C2–H3; formed C1–H3
barrier 83.8 ± 0.4 kcal/mol   energy change -1.7 ± 0.3 kcal/mol

C#C[C:1]1=CC(C)[C:2]1=[CH2:3]>>C#C/[CH:1]=C/C(C)[C:2]#[CH:3]
broken C1–C2, C3–H4; formed C1–H4
barrier 106.9 ± 0.4 kcal/mol   energy change 8.8 ± 0.3 kcal/mol

C#CC1=C[CH:1](C)[C:2]1=[CH2:3]>>C#CC(=C[CH2:1]C)[C:2]#[CH:3]
broken C1–C2, C3–H4; formed C1–H4
barrier 107.0 ± 0.4 kcal/mol   energy change 7.5 ± 0.3 kcal/mol

CC[C:1](NC)([OH:2])[O:3][SiH3:4]>>CC[C:1](NC)=[O:3].[OH:2][SiH3:4]
broken C1–O2, O3–Si4; formed O2–Si4
barrier 20.4 ± 0.6 kcal/mol   energy change -4.2 ± 0.6 kcal/mol

CC[C:1](O[SiH3])([OH:2])[NH:3]C>>CC[C:1](O[SiH3])=[O:2].C[NH2:3]
broken C1–N3, O2–H4; formed N3–H4
barrier 32.9 ± 0.6 kcal/mol   energy change 0.5 ± 0.6 kcal/mol

CC[C:1](O)([NH:2]C)[O:3][SiH3]>>CC/[C:1](O)=[N:2]\C.[SiH3][OH:3]
broken C1–O3, N2–H4; formed O3–H4
barrier 37.9 ± 0.6 kcal/mol   energy change 9.4 ± 0.6 kcal/mol

CN[C:2](O)([CH2:1]C)[O:3][SiH3]>>CN/[C:2](O)=[CH:1]/C.[SiH3][OH:3]
broken C1–H4, C2–O3; formed O3–H4
barrier 41.6 ± 0.6 kcal/mol   energy change 20.8 ± 0.6 kcal/mol

OC[C@:1]([C@@H](Cl)Br)([F:2])[SH:3]>>OC[C:1](C(Cl)Br)=[S:3].[FH:2]
broken C1–F2, S3–H4; formed F2–H4
barrier 48.0 ± 0.6 kcal/mol   energy change 9.2 ± 0.6 kcal/mol
=====

The Golden Girls went off the air in 1992. But the house on Residential Street lived on, until Hurricane Charley damaged several of the facades in 2004. By then, the popularity of the Backlot Tour — and the Golden Girls — was starting to fade. In 2007, the Residential Street was dropped from the tour and unceremoniously bulldozed to make way for the Lights Motors Action Stunt Spectacular.
Today, Star Wars Galaxy’s Edge now occupies the land that was once Residential Street. If you’re curious about where the Golden Girls house once stood, the internet is here to help. Apparently it is somewhere between Ronto’s Roasters and Docking Bay 7.
Universal Escalates the Studio Park War
Back to that Universal Backlot Tour…
Did it sound like the Disney MGM Studios was a rush job? That’s because it was. Central Florida had long been Disney country, but in the mid-1980s, Universal announced plans to build a sister park to their Hollywood studios just a few short miles away from the Walt Disney World main gate.
In the spirit of competition, Michael Eisner repurposed the EPCOT Great Movie Ride pavilion into a full-fledged theme park in its own right. He famously pushed the accelerator on Disney MGM’s construction, ensuring that it would open a full year before Universal’s park.
With Disney busy ripping off their original tram tour, Universal executives knew that they couldn’t just do a carbon copy of their Hollywood park. Lavish special-effects extravaganzas based on Jaws, King Kong, and Earthquake were marked for Opening Day. Steven Spielberg brought star power with E.T. and Back to the Future. Unlike Disney MGM Studios, Universal would be a full-day experience.
But even as backlot obscurity was giving Disney heartburn, the overambitious opening slate was setting off alarm bells at Universal.
In short, nothing worked.
The giant King Kong animatronic proved impossible to deal with. Universal had never build a theme park ride ever, much less a 39-foot mechanical gorilla. The computer system malfunctioned constantly, leading to a very real fear that the giant robot would inadvertently shove its massive fist through the dangling gondola ride vehicles. It didn’t open until 2 months after the rest of the park.
Earthquake hardly quaked at all on Opening Day. It finally stumbled into limited service a few days later. Back to the Future was scratched from the lineup before the first pitch. It wouldn’t open until 1991.
And Jaws… Well, Jaws became one of the all-time theme park disasters. Universal fought with the demented shark for as long as it possibly could before throwing its hands up in frustration and trashing the whole ride a year later in a flurry of lawsuits. It was later rebuilt from scratch and reopened in 1993.
With all of its big E-tickets floundering, Universal desperately needed something — anything — reliable to handle the load. As it turns it, something reliable was available, in the form of another TV show with an older female star.
Murder, She Wrote To the Rescue
Murder, She Wrote debuted on CBS in 1984 — a year before the Golden Girls. It was a crime drama about a retired English teacher who becomes a successful mystery writer and amateur sleuth, solving mysteries great and small in small-town Maine.
It was an immediate smash hit for Universal Television. The show ran for 12 seasons, turning Angela Lansbury into one of the most bankable TV stars of all time. Just as Betty White was nominated for a Best Actress Emmy during every season of her show, so was Angela Lansbury. Twelve nominations… and 0 wins. She still holds both records.
Interiors for the show were once again filmed on a soundstage. Universal Studios Hollywood, to be exact. But unlike the Golden Girls house, the exterior of Angela Fletcher’s house in Murder, She Wrote never appeared in a studio backlot. A real house in Mendocino, CA stood in. And you can actually stay there today.
Universal wasn’t planning to add a backlot tour to their Florida park. Their plans were much more ambitious. But they still needed the rock-steady influence of Angela Lansbury’s character to help hold things together in those rough early years.
Enter the Murder, She Wrote Mystery Theater
Back to Universal Opening Day. While Kong flailed dangerously at swinging cable cars and Jaws was evacuating every 15 minutes, the Murder, She Wrote Mystery Theater was calmly treating guests to a 25-minute lesson in the art of television production.
The show used a tired theme park premise, recruiting YOU to perform some task for which you are outrageously underqualified. In Stitch’s Great Escape, you were junior security guards. In Test Track, you were junior test drivers. At the Murder, She Wrote Mystery Theater, you became junior TV executives, working on a new episode of Murder, She Wrote.
The interactive experience walked its audience through the various disciplines of makeup, sound design, and editing before putting it all together at the very end.
The show was fairly forgettable, but at least it had a decent capacity. Just what Universal desperately needed. And like the television show it was based on, it enjoyed a long life at Universal Studios Florida, lasting all the way until 1996. That year, Murder, She Wrote went off the air and the theme park show promptly went dark, replaced by some Hercules and Xena thing.
The show building has since been completely scrapped. Transformers: The Ride currently stands in its place.
The Final Legacy
It’s nigh incredible that the two nascent Florida studio parks spent most of the 1990s dueling it out with competing senior-citizen TV show attractions. But possibly the most amazing thing about that era is that it was 30 years ago, and yet Betty White and Angela Lansbury are still with us today.
Lansbury was 71 when Murder, She Wrote went off the air. She’s still acting today. Ironically, you’re much more likely today to come across Lansbury in a Disney park rather than Universal.
She’s had a lot of famous Disney roles over the years, from Bedknobs and Broomsticks in 1971 to Mary Poppins Returns in 2018. But Disney parks around the globe still celebrate her iconic performance as the voice of Mrs. Potts in Beauty and the Beast.

And while Angela Lansbury will turn 96 in just one week, her rival Betty White is already 99 and only a few months shy of breaking triple digits.
She was 70 when Golden Girls went off the air. Just like Lansbury, Betty White has continued to lend her talents to Disney, most recently voicing a character in Toy Story 4. Of course, she’s still most famous for her long-running NBC sitcom. But a lot has happened in the last 30 years and that network is now owned by… Universal.
Anyway, happy birthday, Angela. Now let’s go grab some Ronto’s Roasters in memory of the Golden Girls house, and take a spin on Transformers: The Ride in search of Jessica Fletcher.
Thank you for being a friend.
You are on fire with these posts lately Shane and I am loving it
Making up for lost time! and glad that you are still out there to enjoy them.
I love reading about the history of the parks. Went ito DHS in early May of 2003 before my wife and I had kids. We went straight to Tower of Terror, then rode Rockin’ Rollercoaster twice (it was my first time to ride it and I loved it), and then rode Tower of Terror again, all in about 45 minutes. We had done everything in the park by 5:00, ate dinner at 50s PTC and went back to the resort. By that time, it wasn’t a half day park but it wasn’t a full day either. Fast forward to late February last year and it was so crowded we didn’t get to ride either of the Star Wars rides and rode everything else once. It used to be that we couldn’t wait to go to WDW again. After the last trip, we have no plans to go back anytime soon. We had a good time but it’s getting too expensive for the experience. I wouldn’t mind the expense if they limited the crowds. We’re going to go to DL in a couple of years but I don’t expect that to be much different.
Good news, Greg! Disney will soon offer Genie+, so you can spend an additional $30 per person per day to ride the Star Wars rides! I’m sure this will bring you back to Florida in no time.
I take it from your post that you’re not a big fan of Genie+ either. Let me see… $30 x 5 people x 7 days = yeah, I think we’ll just head to Europe or somewhere in the Caribbean. I will still enjoy reading your posts, though. What happened to Ted? He didn’t quit and go get a real job, did he?
I haven’t gone anywhere! If you noticed I was the only one posting the first part of the year when Shane was MIA! Did I get any credit? NOOOOOOO! I’m also posting daily on our social media so give me a break! Geez, I finally wake Shane up and get him to post a bit and suddenly
I’m dead!
Also I actually am working on a pretty interesting post about something I bet you don’t know about but may find interesting… but I’m also lazy, never underestimate that.
I have been appropriately chastised. I will not question you again…for at least 3 months. As for your laziness, hard work may pay off in the future but laziness pays off now.
Also, I know exactly what you’re working on. It’s going to be about how the original “Pete’s Dragon” would’ve been better with Jack Elam and Marty Feldman instead of Jim Dale and Red Buttons.